
he salary is, I can’t do it. This kind of selling one’s body.”
(numbers from a calculation from elsewhere)
=====
Retro-[2+2] cycloaddition, calculated barrier and reaction energy (gas phase, no zero-point energy; products apart; closed-shell steps only)

barrier, reaction energy in kJ/mol
- CON(S)[C@@]1(C)O[C@H](O)S1 → CON(S)C(C)=S.O=CO: 107 ± 3, -38 ± 3
- C=C=C(C)[C@@H]1N[C@@H](CC)N1C → C=C=C(C)/C=N/C.CCC=N: 228 ± 3, +6 ± 3
- CC(C)(Cl)C1=CCO1 → C#CC(C)(C)Cl.C=O: 320 ± 2, +99 ± 2
- Cl[C@@H]1N[C@@H]2CN12 → C1=NC1.N=CCl: 193 ± 2, +62 ± 2
- O=C(Cl)C(=O)N1CCO1 → C=NC(=O)C(=O)Cl.C=O: 167 ± 9, -81 ± 3
- CCCC1(S)ON(C)C1=O → CCCC(=O)S.CN=C=O: 189 ± 9, -184 ± 3
=====

he salary is, I can’t do it. This kind of selling one’s body.”
A fat chef with a fleshy face and a weight of over 100 kilograms said with a scared look on his face and lingering fear in his heart.
There was a tall, skinny man next to him who retorted: “It depends on how much money you pay. Oh, don’t look at me like that, I mean, what if someone likes this kind of tone? Look, that young Chinese You’re still laughing! Didn’t you say that the Chinese are conservative? Why are they more open-minded than us!”
The manager waved his hand to stop them from continuing to talk, and said: “Okay, stop talking. There is love between the same sex, and there is nothing shameful. It’s just that they If you pick the wrong place, I will remind the little boss to be more careful in the future.” The old chef
was stunned for a while, followed Han Xuan’s gaze and saw the extraordinarily clean butcher knife on the ground, and he immediately understood.
Twisting Wu Tao’s ears was like giving him a beating. His words were too harmful to the healthy development of society and he was automatically harmed. The scene of beating him was even more horrific, and pitiful cries of begging for mercy could be heard one after another.
This time he was really merciless. When the old Chinese man recovered from his excitement, he trotted to the trash can and vomited while holding it.
Then he lay down by the pool and rinsed his mouth with tap water. Uncle Wu Tao said to himself: “It really stinks. This bastard, how long has it been since he washed his feet?”
Han Xuan was immersed in rescuing people earlier. In his case, he didn’t pay attention to what the chef and waiters said.
But the subconscious mind can remember what just happened, recall their expressions and words, how can you not know what they were thinking at that time.
His face instantly turned red, and Han Xuan became angry with embarrassment. He held a pan to pretend to be a red wolf, pointed the pan at these people angrily, and cursed: “The thoughts are so dirty! Can’t you think of healthy things?! We are saving people, He had blowfish poison on his feet! And you, Rodriguez, can you love someone of the same sex? Really? You are still on probation, right?” A
man named Rodriguez is the manager of this restaurant , Old Barton has a distant relative relationship with him that is beyond reach.
/When I came to apply for the job, I saw that he had real qualifications. He had managed a mid-range restaurant in Billings for several years.
Old Barton opened the back door a little, and then he was allowed to stay and give it a try. The positions will be adjusted during the off-season, and the capable ones will be promoted and the mediocre ones will be demoted.
/As long as Rodriguez is not stupid, he will never let go of such a good job opportunity, and offending his boss is the stupidest thing to do.
He immediately shook his head vigorously, “No, no, no, you heard wrong. We were talking about the plot of the British movie “Maurice”! Yes! That’s right!”
“I really want to beat y